Data.
Calculated barriers for different R in [R]COP(OC)OC (loss of formaldehyde) (gas phase, electronic energies; products apart; closed-shell steps only; lowest routes found; machine-learned potential)

R = propynyl: CC#CCOP(OC)OC → C=O.CC#CCOPOC

| R | barrier (kcal/mol) | reaction energy (kcal/mol) |
|---|---|---|
| dihydroxyboryl | 68.6 ± 0.7 | 46.6 ± 0.7 |
| propynyl | 70.6 ± 0.7 | 42.5 ± 0.7 |
| H | 71.0 ± 0.5 | 42.5 ± 0.5 |
| isopropyl | 71.3 ± 0.7 | 42.9 ± 0.7 |
| 4-pyridyl | 71.4 ± 0.9 | 42.3 ± 0.9 |
| chloro | 72.0 ± 0.6 | 43.2 ± 0.6 |
| cyanomethyl | 72.2 ± 0.7 | 43.1 ± 0.7 |
| acetyl | 72.6 ± 0.7 | 42.5 ± 0.7 |
| 2-furyl | 74.8 ± 0.9 | 42.2 ± 0.8 |
| acetamido | 75.7 ± 0.8 | 42.5 ± 0.8 |
| phenoxy | 80.0 ± 1.0 | 43.1 ± 1.0 |

Task.
How many lines further up contain "lowest"?

Answer.
1

Big box stores and online marketplaces like Amazon force more and more small businesses in our neighborhoods to close their doors every day. The founders of LiveShopBuy have designed the world’s first location-based online marketplace exclusively for mom and pop stores and small businesses in our communities.
LiveShopBuy launched their campaign today on the crowdfunding website Indiegogo to help raise funds to finalize this online marketplace that will help save small businesses from going under throughout the country.
“We envision LiveShopBuy becoming an essential resource for website visitors,” added Anselmo. “Everything you need locally, no matter where you are, will be at your fingertips.”
Initiative to save small local businesses
“With the emergence of huge Internet companies like Amazon and national chains like Walmart devouring their customers, mom and pop stores and local businesses in our neighborhoods are in real danger of becoming a thing of the past.” said LiveShopBuy Co-Founder and CEO Joseph Anselmo. “Local businesses add so much to our communities. It’s important to shop local and support them, but it’s also convenient to go online and order anything you want with the click of a button. We’ve created the best of both worlds – the convenience of the Internet and the ease of an online marketplace with the ability to pinpoint stores local to the customer. It’s a win win for everyone!”
LiveShopBuy’s online marketplace will officially launch later this year, but small businesses are urged to take advantage of the discounted rates and exclusive offers for memberships during this pre-launch period.
“LiveShopBuy will help local businesses compete in a climate where big businesses have the resources to advertise and drive customers to their websites,” said LiveShopBuy Co-Founder, President and CMO Rich Hanley. “LiveShopBuy gives local merchants an affordable way to become part of an online marketplace that pinpoints the location of where a customer logs in and offers products from merchants right in their neighborhood, but with national exposure.”
The program also aspires to support local communities
To further enrich and help local communities grow, LiveShopBuy has created a non-profit community give back program called LiveShopGives Community First Program.
“We all need to support local business or they won’t be able to survive.” added Hanley. “We truly believe that LiveShopBuy will change the way people shop, help small businesses to thrive and enable local communities to obtain the funds they need to make a difference in the lives of everyone in the community.”
LiveShopBuy offers local businesses a mobile ready website presence, a listing in their extensive local directory, a shopping portal, social media marketing, promotions, in-store pick up options for customers, SEO/digital advertising, membership in their loyalty program, and location-based technology. Customers will have a loyalty rewards program at no additional cost to the small business. And all customers and small businesses are automatically enrolled in the non-profit LiveShopGives Community First Program, a give-back program to support community needs.
“Everyone should have the right to the five basic needs of food, clothing, shelter, warmth and healthcare,” said Anselmo. “Our Community First Program ensures that up to 5 percent of the net revenue made by LiveShopBuy from all purchases made in a defined community will go back to that community. So programs that are important to each community will receive funds generated by purchases made by consumers for what that community needs most like senior centers, new playgrounds, stocking food banks and education programs.”